Agendas, reports and minutes

<<<
Computed activation energies (electronic energies, gas phase)

ClCC/[CH:2]=N/C=[NH:1] → ClCC[CH:2]1N=C[NH:1]1 (ring closure (ring of 4)): formed N1–C2; Ea = 1.52 ± 0.02 eV

Cl[CH2:3]C/[CH:2]=N/C=[NH:1] → Cl[C@@H:3]1C[C@H:2]1/N=C\[NH2:1] (rearrangement): broken C3–H4; formed N1–H4, C2–C3; Ea = 2.13 ± 0.02 eV

N=C/N=C/[CH2:1][CH2:2][Cl:3] → N=C/N=C/[CH:1]=[CH2:2].[ClH:3] (loss of hydrogen chloride): broken C1–H4, C2–Cl3; formed Cl3–H4; Ea = 2.60 ± 0.02 eV

N=C/[N:1]=C/[CH2:2]CCl → N=C[NH:1]/C=[CH:2]/CCl ([1,3] hydrogen shift): broken C2–H3; formed N1–H3; Ea = 2.87 ± 0.02 eV

Cl[CH2:3][CH2:2]/C=N/C=[NH:1] → Cl[CH2:3][NH:1]/C=N\C=[CH2:2] ([1,5] shift of a group): broken C2–C3; formed N1–C3; Ea = 3.47 ± 0.09 eV


Calculated relative energies of isomers, eV (gas phase, electronic energies; best shapes found)

C=C=C([SiH3])NN/C=N/C  0.00
C#C/C([SiH3])=N\NCNC  0.16 ± 0.03
C=C=C([SiH3])NN/C=N\C  0.26 ± 0.03
C#C/C([SiH3])=N/NCNC  0.36 ± 0.03
C#CC1([SiH3])NNCN1C  0.36 ± 0.03
C=C=C([SiH3])N(C)CN=N  0.51 ± 0.03
C#CC([SiH3])(NC)NN=C  0.66 ± 0.03

O=C1C[C@@]2(S)CO[C@@H]1C2  0.00
CC1OCC(S)=CC1=O  0.05 ± 0.03
CC1OC=C(S)CC1=O  0.14 ± 0.03
CC1OCC(=S)CC1=O  0.15 ± 0.03
CC1=C(O)CC(=S)CO1  0.60 ± 0.03
C=CC(=O)CC(=S)CO  0.65 ± 0.03
C=C(S)COC(C)=C=O  1.75 ± 0.03
CC1=C([O-])CC(=[SH+])CO1  2.00 ± 0.09
CC1OC=C([S-])CC1=[OH+]  2.17 ± 0.09

CC#C/C(F)=C1/N=NN1  0.00
CC#CC(F)=C=NN=N  0.41 ± 0.03
C=C=C=C(F)C1N=NN1  0.43 ± 0.03
CC=C=C(F)C1=NN=N1  1.18 ± 0.03

N=CC=C=N[Si]1(O)CN(N)C1  0.00
C=NC[SiH](N)ON=C=CC=N  0.99 ± 0.03
N=CC=C=NO[SiH]1CN(N)C1  3.30 ± 0.03

CC(N)=C=CCF  0.00
CC1(F)NC12CC2  0.46 ± 0.02
CC(N)(F)C1=CC1  0.53 ± 0.02

C=NCC(F)C=N  0.00
C=NC/C(F)=C\N  0.12 ± 0.02
N=CC1(F)CNC1  0.21 ± 0.02
CN1CC1(F)C=N  0.50 ± 0.02

O=C(NOCS)C1=NC1  0.00
OC1(C2=NC2)NOCS1  0.11 ± 0.03
NOCSC(=O)C1=NC1  0.14 ± 0.03

C[C@@H](N)[C@@H](C)[SiH2]O  0.00
CCC(N)CO[SiH3]  0.85 ± 0.02
C[C@@H]([SiH3])[C@H](N)CO  1.85 ± 0.02
C[C@H](N)[C@@H]([SiH3])CO  1.85 ± 0.02

C=CN=C=N  0.00
C=C=NC=N  0.54 ± 0.02
C#C/N=C\N  0.65 ± 0.02

C=C1CN(CC)CN1C  0.00
C=NC(C)C/C(C)=N/C  0.01 ± 0.03
C=C(C)N(C)C/N=C/C  0.14 ± 0.03


Computed reactant, transition state and product (gas phase, no zero-point energy; ±0.4 kcal/mol)

CC(=C=C(O)Cl)[SiH](C)C → CC(=C=C=O)[SiH](C)C.Cl (loss of hydrogen chloride)

Start (Å)
C -1.79 1.51 0.32
C -0.75 0.42 0.36
C -1.03 -0.80 0.76
C -1.18 -2.05 1.10
O -0.93 -2.54 2.35
Cl -1.66 -3.26 -0.06
Si 1.02 0.77 -0.18
C 1.01 1.26 -1.98
C 2.07 -0.73 0.12
H -1.92 1.87 -0.70
H -1.46 2.36 0.92
H -2.75 1.17 0.70
H -1.54 -3.26 2.52
H 1.50 1.91 0.63
H 2.02 1.52 -2.31
H 0.65 0.44 -2.60
H 0.37 2.12 -2.16
H 2.06 -1.01 1.17
H 1.70 -1.58 -0.46
H 3.10 -0.55 -0.18

Saddle point (Å), 39.9 kcal/mol above the start
C -1.72 1.16 0.04
C -0.52 0.32 0.39
C -0.68 -0.79 1.11
C -1.21 -1.80 1.66
O -1.33 -2.76 2.45
Cl -3.21 -2.77 0.54
Si 1.22 0.82 -0.18
C 1.12 1.31 -1.98
C 2.38 -0.58 0.13
H -1.74 1.33 -1.04
H -1.63 2.13 0.51
H -2.64 0.68 0.35
H -2.27 -3.09 2.17
H 1.56 2.00 0.64
H 2.11 1.60 -2.34
H 0.78 0.48 -2.59
H 0.45 2.15 -2.13
H 2.39 -0.87 1.18
H 2.09 -1.46 -0.45
H 3.40 -0.31 -0.15

Product (Å), 4.8 kcal/mol from the start
C -1.62 1.02 -0.15
C -0.42 0.20 0.23
C -0.54 -1.02 0.76
C -1.15 -2.05 1.22
O -1.55 -3.06 1.68
Cl -4.80 -2.78 1.52
Si 1.31 0.90 -0.08
C 1.47 1.34 -1.88
C 2.60 -0.33 0.46
H -1.64 1.16 -1.23
H -1.54 2.02 0.29
H -2.54 0.55 0.18
H -3.55 -3.06 1.66
H 1.39 2.14 0.73
H 2.43 1.81 -2.08
H 1.39 0.45 -2.51
H 0.69 2.04 -2.19
H 2.47 -0.59 1.51
H 2.51 -1.24 -0.13
H 3.60 0.08 0.33
>>>
The page goes on here.

Pensions Committee and Board

Date: Thursday, 9 August 2018

Next comes numbers from a calculation. The page continues afterwards.
____________
Hydrogen transfer between molecules: 10 computed examples (electronic energies, gas phase; relative to separate molecules; products in contact)

barrier, reaction energy in kcal/mol
C=CNC(O)O.O=NC(=S)SS>>C/C=[NH+]/C(O)O.O=NC(=S)S[S-]  13.3 ± 0.9  -9.2 ± 0.9
C#CC(=O)NS.C=C(C=O)N=N>>C#CC(=O)N[S-].CC(C=O)=[N+]=N  19.6 ± 0.9  15.2 ± 2.2
C=NC(=O)C=N.O=C=C=CNO>>C=NC(=O)C=[NH2+].O=C=C=CN[O-]  25.3 ± 2.2  16.3 ± 2.2
COC(F)=C=O.NC(N=O)NS>>CO/C(F)=C\[O-].N/C(N=O)=[NH+]/S  30.6 ± 2.2  -12.3 ± 2.2
NSC=C=S.SN1CCCN1>>NSCC#[S+].SN1CCC[N-]1  42.2 ± 2.1  32.7 ± 2.1
CC(=O)CSO.Cc1ccnc(=O)o1>>CC(=O)C[S+]=O.CC1C=CN=C([O-])O1  44.0 ± 2.2  31.1 ± 2.2
C=C/N=N\S.C[C@@H](N)[C@H](S)Br>>C=C[N-]NS.CC(N)C(=[SH+])Br  46.1 ± 2.1  43.0 ± 2.1
O=C(Cl)N1CN1.O=C1C/C1=C\F>>O=C(Cl)[N+]1=NC1.[O-]C1=C(CF)C1  48.4 ± 2.2  42.9 ± 2.2
C/C=N\NCO.FC1=C(S)CO1>>C/C=N\[N-]CO.FC1OCC1=[SH+]  53.1 ± 2.2  42.1 ± 2.2
C=N/C(C)=C\P.POCCCS>>C[N-]/C(C)=C\P.POCCC=[SH+]  53.2 ± 2.2  47.5 ± 2.2


Computed reactions, easiest found (gas phase, electronic energies; products apart; closed-shell steps only)

**CC1(C(N)OO)CNC1**
- CC1(C(N)[OH+][O-])CNC1: Ea = 205 ± 3 kJ/mol, ΔE 163 ± 3 kJ/mol  ([1,2] hydrogen shift)
- CC1(C=N)CNC1.OO: Ea = 233 ± 3 kJ/mol, ΔE 83 ± 3 kJ/mol
- CN1C[C@@]1(C)[C@@H](N)OO: Ea = 441 ± 9 kJ/mol, ΔE 18 ± 3 kJ/mol


Isomers, calculated energies in kcal/mol (electronic energies, gas phase; best shapes found; ±0.6 kcal/mol)

CCC(C)(SC)C(N)=O < CSC(C)CCC(N)=O < CCC(C)(SC)C(=N)O < CS[C@]1(C)CC[C@@]1(N)O
0.0, 2.3, 14.6, 27.1
____________

Minutes: Read the Minutes

Unrelated to the text above, numbers from a calculation:
=====
Computed reactant, transition state and product (electronic energies, gas phase; ±0.7 kcal/mol)

COC1(C)CN(S)CCN1 → C=C1CN(S)CCN1.CO (loss of methanol)

Reactant (Å):
C -0.225 2.429 -0.993
O -0.784 1.142 -0.853
C -0.442 0.450 0.364
C -0.903 1.227 1.584
C -1.185 -0.902 0.246
N -0.301 -2.026 -0.057
S 0.501 -2.660 1.323
C 0.619 -1.633 -1.121
C 1.547 -0.484 -0.687
N 0.961 0.166 0.480
H -0.417 2.742 -2.016
H -0.683 3.152 -0.313
H 0.857 2.425 -0.830
H -0.352 2.162 1.697
H -1.963 1.459 1.491
H -0.744 0.626 2.476
H -1.712 -1.126 1.170
H -1.911 -0.812 -0.564
H 0.005 -3.904 1.220
H -0.003 -1.311 -1.957
H 1.197 -2.499 -1.432
H 2.522 -0.874 -0.391
H 1.692 0.200 -1.530
H 1.495 0.965 0.786

Transition state (Å), 51.3 kcal/mol above it:
C -0.654 2.242 -1.573
O -1.388 1.176 -1.116
C -0.292 0.256 0.913
C -1.110 1.309 1.461
C -0.924 -1.080 0.649
N 0.001 -2.088 0.148
S 0.902 -2.877 1.380
C 0.837 -1.483 -0.890
C 1.737 -0.407 -0.308
N 0.960 0.447 0.598
H -1.262 3.027 -2.049
H -0.098 2.772 -0.758
H 0.110 1.954 -2.319
H -0.559 2.166 1.834
H -1.574 1.514 0.374
H -1.868 0.957 2.153
H -1.385 -1.436 1.568
H -1.699 -0.890 -0.096
H 0.413 -4.107 1.175
H 0.156 -1.034 -1.617
H 1.438 -2.250 -1.369
H 2.564 -0.847 0.249
H 2.138 0.226 -1.098
H 1.333 1.365 0.786

Product (Å), at 11.2 kcal/mol:
C -1.619 2.256 -1.925
O -2.374 1.454 -1.034
C -0.130 0.268 0.956
C -0.735 0.983 1.916
C -0.677 -1.047 0.466
N 0.361 -2.060 0.245
S 0.994 -2.712 1.703
C 1.389 -1.512 -0.643
C 2.018 -0.252 -0.082
N 0.974 0.726 0.230
H -1.704 3.319 -1.688
H -0.564 1.976 -1.923
H -2.024 2.092 -2.920
H -0.349 1.940 2.239
H -1.946 1.485 -0.172
H -1.630 0.608 2.389
H -1.411 -1.434 1.166
H -1.165 -0.878 -0.498
H 0.662 -3.986 1.457
H 0.898 -1.288 -1.593
H 2.150 -2.271 -0.812
H 2.606 -0.513 0.806
H 2.690 0.187 -0.818
H 1.357 1.570 0.630

Bond lengths, start to saddle to product (Å; atoms in order): O2-C3 1.44, 2.48, 3.22; C4-H15 1.09, 1.20, 2.47; O2-H15 2.64, 1.54, 0.96
=====
The text goes on here.

Minutes of Meeting of the Pensions Committee and Pension Board held in the Council Chamber, Council Headquarters, Glenurquhart Road, Inverness on Thursday 9 August 2018 at 10.30 am.
Pensions Committee
Mr R Bremner (by Video Conference);Mr C Fraser;Mr R Gale;Mr A Jarvie;Mr B Lobban;Mr D Louden;Mr P Saggers
Pension Board
Mr G Cruickshank, Highland Council;Mr A MacLeod, (substitute), Comhairle nan Eilean Siar;Mr R Fea, representative for other Employers;Mr M MacDonald (substitute), Unison;Mr D Main, Unite/Ucatt
Officials in attendance:
Mr E Foster, Head of Corporate Finance and Commercialism, Corporate Resources Service
Mr J Gibson, Joint Secretary (Trade Unions’ Side)
Mr C MacCallum, Payroll & Pensions Manager, Corporate Resources Service
Mrs M Grigor, Finance Manager (Corporate Budgeting, Treasury and Taxation)
Ms D Sutherland, Corporate Audit Manager, Corporate Resources Service
Ms C Stachan, Accountant, Corporate Resources Service
Mrs L Dunn, Principal Administrator, Chief Executive’s Service 
Mr A MacInnes, Administrative Assistant, Chief Executive’s Service
Also in attendance:-
Ms J Brown, Grant Thornton (External Auditor) (Item 12 only)
Mr A Gustinelli, Grant Thornton (External Auditor) (Item 12 only)
An asterisk in the margin denotes a recommendation to the Council.  All decisions with no marking in the margin are delegated to the Committee.
Mr R Gale in the Chair
1. Apologies for Absence
Apologies for absence were intimated on behalf of Mrs H Carmichael, Mrs C Caddick and Mr B Thompson of the Pensions Committee and Ms L Munro, Mr C Nicolson, Ms L MacKay, Mr D Macdonald and Mr E Macniven of the Pension Board.
2. Declarations of Interest
    Foillseachaidhean Com-pàirt
There were no declarations of interest.
3. Recess Powers 
    Cumhachdan Fosaidh
The Committee NOTED that the Recess Powers granted by the Council at its meeting on 28 June 2018 had not been used in respect of this Committee.
4.   Internal Audit
4.a  Highland Council Pension Fund Internal Audit Annual Report 2017/18
       Aithisg In-Sgrùdaidh Maoin Peinnsein Chomhairle na Gàidhealtachd 2017/18
There was circulated Report No. PC/07/18 by the Corporate Audit Manager.
The Committee NOTED the content of the report, the audit opinion provided.
4.b Highland Council Pension Fund Internal Audit Annual Plan 2018/19
      Plana In-Sgrùdaidh Bliadhnail Maoin Peinnsein Chomhairle na Gàidhealtachd 2018/19
There was circulated Report No. PC/08/18 by the Corporate Audit Manager.
The Committee APPROVED the 2018/19 Audit Plan.
4.c Highland Council Pension Fund Internal Report – Pension Fund Payments
      In-Aithisg Maoin Pheinnsein Chomhairle na Gàidhealtachd – Pàighidhean Maoin Pheinnsein
There was circulated Report No. PC/09/18 by the Corporate Audit Manager.
Members welcomed that both actions relating to the audit review of Pension Fund payments had been completed.
With reference to the five audit opinions that could be given, such as ‘Substantial and Reasonable assurance’, it was explained that ‘Reasonable assurance’ was the standard term used as no system of control could provide an absolute assurance against material loss and this applied to a snapshot in time.  In addition, all individual audit reports contained an audit opinion ranging from full to no assurance.
The Committee NOTED the content of the report and the audit opinion provided.
5. Governance Policy Statement 2018/19
    Poileasaidh Riaghlaidh 2018/19
There was circulated Report No. PC/10/18 by the Depute Chief Executive/Director of Corporate Resources.
The Committee APPROVED the Highland Council Pension Fund Governance Policy Statement.
6. Pension Fund Contributions and Administration
    Tabhartasan agus Rianachd Maoin Peinnsein
There was circulated Report No. PC/11/18 by the Head of Corporate Finance & Commercialism.
The Committee NOTED the details of the report.
7. Highland Council Pension Fund: Monitoring of Retirements
    Maoin Peinnsein Chomhairle na Gàidhealtachd: Sgrùdadh Cluaineis
There was circulated Report No. PC/12/18 by the Depute Chief Executive/Director of Corporate Resources.
It was noted that there had been 20 cases of ill health retirement within The Highland Council for the period 1 April 2017 to 31 March 2018 at an average cost to the Pension Fund of £81,500 per ill health retirement which was a substantial cost.  It was queried if death in service costs were included in this figure or were they accounted for elsewhere.   It was explained that death in service would result in a payment from the Pension Fund but that this was not a retirement cost and was a separate cost to the Fund.  
Further, ill health retirement was a benefit of the Fund and depending on the severity of the illness, the payment to the scheme member could be enhanced and this could be a considerable cost to the Fund.  There was an option of taking out an Insurance Policy to protect the Fund from ill health retirement costs, and although this Policy could also be expensive, an undertaking was given to consider this option.
It was noted that the percentage of ill health retirements in the Development and Infrastructure Service was high compared to some other Services.  It was queried what the Council was doing to reduce ill health retirements in certain areas.  It was explained that in the recent departmental restructure, Development and Infrastructure had taken on a large group of staff and this would partly explain the increase, but a definitive answer would be investigated for Councillor A Jarvie. 
The Committee:-
i.   NOTED the content of the report;
ii.  AGREED to investigate the option of an Insurance Policy to protect the Pension Fund from ill health retirement costs; and
iii. NOTED that information would be provided to Councillor A Jarvie on the actions being taken to reduce ill health retirements in some areas of the Council, such as Development & Infrastructure, where the number of ill health retirements was significantly high.  
8. Risk Management Update
    Fios às Ùr mu Rianachd Chunnairt
There was circulated Report No. PC/13/18 dated 25 July 2018 by the Depute Chief Executive/Director of Corporate Resources.
The Committee:-
i.  NOTED the updated risk register extract and compliance with the Pension Fund Regulator requirements; and
ii. APPROVED the updated risk management strategy and policy.
9.  Training Policy and Training Plan 2018/19
     Poileasaidh Trèanaidh agus Plana Trèanaidh 2018/19
There was circulated Report No. PC/14/18 by the Depute Chief Executive/Director of Corporate Resources.
The Committee:-
i.   NOTED the assessment and training resources provided by The Pensions Regulator and the requirement for newly appointed Board and Committee Members to complete induction training (section 5 and section 7 of the report);
ii.  NOTED the adoption of the CIPFA Local Pensions Boards Technical Knowledge and Skills framework (section 6 of the report), including the self-assessment matrix and the recently published guide for local pension boards issued by CIPFA (section 8 and Appendix 2 of the report); 
iii. NOTED the training delivered to date on pension fund matters (Appendix 3 of the report); and 
iv  AGREED the training policy and programme for 2018/19 set out within the report (section 10 of the report).
10. Consultation on the Review of the Structure of the Scottish Local Government Pension Fund
      Co-chomhairle mun Ath-sgrùdadh air Structar Maoin Pheinnsein Riaghaltas Ionadail na h-Alba
There was circulated Report No. PC/15/18 by the Head of Corporate Finance & Commercialism.
In commenting on the consultation on the review of the structure of the Scottish Local Government Pension Fund and the four options for the future structure, it was stressed that the Trustees of the fund were responsible for acting in the best interests of the scheme members.  It was highlighted that the fund had been managed extremely successfully with exceptional performance resulting in the scheme being in the very strong and unique position of being 101% funded.  Therefore, there was no reason to change from these current arrangements.  
Concern was expressed that the consultation was heavily weighted towards the proposal that funds should be merged for the main purpose of increasing investment in infrastructure across Scotland.  However, the long term objective of the fund was to achieve a rate of return on investments and it was difficult to understand how investment in infrastructure would achieve this.  Therefore, it was felt that this approach would limit investments and could contravene fiduciary duties, i.e. to aim to achieve the best financial position for the fund and ensure it could support future scheme obligations. In addition, pursing either option of pooling investments or merging to a single fund would result in the Fund’s solvency level, currently at 101%, being reduced and would have a detrimental impact on the members of the fund.  It was further highlighted that merging or pooling the funds would result in a loss of control and would also involve long-term set up costs.
Therefore, in view of the fact that there was no advantage to the Fund in respect of the two remaining options, i.e. pool investment between the 11 Funds and merging the 11 Funds into one or more new funds, the Committee was of the strong opinion that there should be no change to the current pension fund management arrangements.  It was stressed that this was in the best interest of the fund members and that the existing fund arrangements enabled control to be retained locally which was in line with the localism agenda and it was requested that these views should be reflected in the consultation response.
The Committee also indicated that it would cautiously consider collaborating with other funds but only on the proviso that it demonstrated that it would generate a return on investment and be beneficial to the fund.
Thereafter, the Committee AGREED the option – ‘the current structure with 11 funds to the Local Government Pension Scheme’ and that a full draft response on the consultation from the Highland Council Pension Fund be circulated to the Pensions Committee for review, and the final response would be agreed in consultation with the Pensions Committee Chair prior to submission.
11. Investment Sub Committee: Minutes of Meeting
      Fo-chomataidh Tasgaidh: Geàrr-chunntas na Coinneimh
The Minutes of meeting of the Investment Sub-Committee held on 1 March 2018 and 7 June 2018 were circulated for confirmation and APPROVED.
The Committee also NOTED that information would be provided to Councillor A Jarvie on which way the Fund Managers’ voted on Elon Musk’s recent share deal with Tesla.
At this point the meeting was adjourned for a short break and it resumed at 11.10 a.m.
12. External Annual Audit
      Sgrùdadh Bliadhnail on Taobh A-muigh
12.a External Annual Audit Report to Members of the Pensions Committee and the Controller of Audit
        Aithisg In-sgrùdaidh Bhliadhnail on Taobh A-muigh do Bhuill de Chomataidh nam Peinnsean agus Rianadair an Sgrùdaidh
There was circulated Report No. PC/16/18 by the External Auditor, Grant Thornton.
The Committee NOTED the report.
12.b Letter of Representation 2017/18
        Litir Riochdachaidh 2017/18
There was circulated (Report No. PC/17/18) a copy of the annual audit letter of representation 2017/18.
The Committee AGREED that the letter be signed on behalf of the Highland Council.
12.c Audited Accounts 2017/18
        Cunntasan Sgrùdaichte 2017/18
The Audited Statement of Accounts (Report No. PC/18/18) for the financial year 2017/18 were available for viewing at the following weblink:- and-annual-accounts-_final-to-be-approved-at-pc.pdf
The Committee APPROVED the accounts.
The meeting ended at 11.15 a.m.